do shell script >> show results


i am trying to get the results in a seperate window

tell application "Terminal"
	do shell script "/private/etc/periodic/daily/500.daily; echo some text " password "XX" with administrator privileges
end tell

That gives the results in the ASeditor window. I would like them in a separate window.

I’ve tried this approach but get a small window that doesn’t show all the results.

set x to do shell script "date" 
 display dialog x

TIA, Jim

What might be a better method is to try writing the results to a file. The display dialog command was not intended to display large amounts of text, I don’t believe. You could even have the script then automatically open the newly created file in TextEdit.

Look in the Standard Additions library for commands to write to a file.

Thanks justin,

I have been trying variations of

write "standard output" as text to file "~/Desktop/results.txt"

without much luck so far. Also tried echo and printf.

My goal is really to have the results displayed in a window, with scollbars if necessary or even the Terminal.

Any help would be appreciated.

Thanks, Jim

You’re mixing your shell commands.

‘do shell script’ is a standard addition that (silently) runs the shell command and returns the result to your script where you can do whatever you like with it (ignore it, write it to a file, etc.). It in no way relates to, and doesn’t need to be in a ‘tell application “Terminal”’ block.

‘do script’ on the other hand, is a command for (essentially) typing a shell command into a terminal window. As a result, the output of the command will be displayed in the terminal window, just as if you’d typed the command yourself. Maybe that’s sufficient for your needs?

tell application "Terminal"
   do script "blah blah blah" in window 1
end tell

Note that ‘do script’ essentially types the string in the window just as if you’d typed it yourself, so you can’t use ‘with administrator privileges’. Instead, to run as root you’ll need to use sudo, just like you would if you typed the command yourself.

thanks again Camelot,

I do see the difference between the two. The question is still how to show the output.

So I see i don’t need the activate Terminal and tell block. I am left with a script that simply states this.

do shell script '/private/etc/periodic/monthly/500.monthly' with administrator privileges

Can I get the standard output of 500.monthly (or the results from AppleScript) to be displayed in a window.

Thanks, jim

try this:

set commandOutput to do shell script "/private/etc/periodic/daily/500.daily; echo some text " password “XX” with administrator privileges

set fp to open for access “YOURHD:SOMEFOLDER:SOMEFILE.txt” with write permission
write commandOutput to fp
close access fp

Note that I’m using the Macintosh file path convention which seperates directories with a “:”.

Okay that works as far as leaving a text file with the results. Thank you for that.

And thanks for reminding me that AS uses colons instead of slashes in filepaths- very annoying that little thing.

:arrow: Now again I ask - Can I get the results to a window?

I’m not clear on what type of a window to you want to send the output to, so I’ll have to leave that up to you.

sudo /private/etc/periodic/monthly/500.monthly tee

The above ran in the will output the standard i/o to the open terminal window using the ‘tee’ command. hth

Thanks Greg,

I am already getting that in the Terminal with just

sudo /private/etc/periodic/monthly/500.monthly

What I am struggling with is how to capture the standard output that is printing to the Terminal and display that information to a window.
I would prefer to use the “do shell script” and not even open the Terminal.
So I am starting with

 do shell script "/private/etc/periodic/monthly/500.monthly" with administrator privileges

According to the Apple Technote on shell scripting
Q: How does ‘do shell script’ get the result?

A: Shell commands can write their results to one of two output streams: standard output and standard error

So maybe a better phrasing of my question is how can I capture that standard output from the previous shell command and display it somehow.

As you can probably tell I am not an experienced AppleScripter, but I can see the power of the shell scripting commands. It’s in the AS semantics and cross talk from one application to the next that it seems to get confusing for me.

Thanks again, jim

(simulation data from elsewhere)
Lowest calculated barriers found (gas phase, electronic energies; reactants and products apart; closed-shell steps only)

From N#CCC1C=C(O)C1

| product | reaction energy (kcal/mol) | barrier (kcal/mol) | kind |
|---|---|---|---|
| C=C(O)/C=C/CC#N | -8.9 ± 0.6 | 36.8 ± 0.6 | ring opening |
| N#CCC1CC(=O)C1 | -12.8 ± 0.6 | 67.7 ± 0.6 |  |
| O=C1C[C@H]2C[C]N[C@@H]12 | +26.0 ± 0.6 | 67.7 ± 0.6 |  |
| CC(C=C=O)CC#N | -12.3 ± 0.6 | 75.3 ± 0.6 |  |
| CC#N.O=C1C=CC1 | +11.7 ± 0.6 | 92.6 ± 0.6 |  |
| N=C=CC1C=C(O)C1 | +27.5 ± 0.6 | 93.8 ± 0.6 |  |

From C[C@H]1C(=O)C[C@@H](O)N=C1N=O

| product | reaction energy (kcal/mol) | barrier (kcal/mol) | kind |
|---|---|---|---|
| CC(C(=N)N=O)C(=O)CC=O | +9.2 ± 2.1 | 49.1 ± 2.1 |  |
| CC1=C(O)CC(O)N=C1N=O | +5.4 ± 0.8 | 67.5 ± 0.8 | [1,3] hydrogen shift |
| CC1C(=O)CC(O)=N/C1=N/O | -32.7 ± 0.8 | 69.6 ± 0.8 | [1,5] hydrogen shift |
| C=C1O[C@@H](O)N=C(N=O)[C@H]1C | +15.5 ± 2.1 | 69.8 ± 2.1 | [1,3] shift of a group |
| C[C@H]1C(=O)[C@@H]2[C@@H](O)N2/C1=N\O | +2.7 ± 0.8 | 79.9 ± 2.1 |  |

From CC1=C(CS)C1.NC(=O)CCF

| product | reaction energy (kcal/mol) | barrier (kcal/mol) | kind |
|---|---|---|---|
| C[C@]1(OC(=N)CCF)C[C@@H]1CS | -23.3 ± 0.8 | 30.6 ± 0.8 | addition |
| C[C@H]1C[C@]1(CS)OC(=N)CCF | -22.8 ± 0.8 | 30.7 ± 0.8 | addition |
| CC1=C(CSC(N)=O)C1.CCF | -3.6 ± 0.8 | 80.1 ± 0.8 |  |

From COC1C=C(C(=O)O)C1

| product | reaction energy (kcal/mol) | barrier (kcal/mol) | kind |
|---|---|---|---|
| C=C(/C=C/OC)C(=O)O | -11.0 ± 0.4 | 25.5 ± 0.4 | ring opening |
| C=O.O=C(O)C1C=CC1 | +13.3 ± 0.4 | 52.5 ± 0.4 | loss of formaldehyde |
| COC1C=CC1.O=C=O | -2.3 ± 0.4 | 72.6 ± 0.4 | loss of carbon dioxide |

From CC#C[Si](C)(CC)OC

| product | reaction energy (kcal/mol) | barrier (kcal/mol) | kind |
|---|---|---|---|
| C=C.CC=C=[Si](C)OC | +63.5 ± 0.6 | 69.8 ± 0.7 | loss of ethylene |
| CC[Si]1(C)C=C(C)CO1 | -23.1 ± 0.6 | 79.1 ± 2.1 |  |
| C=O.CC=C=[Si](C)CC | +77.4 ± 0.6 | 79.4 ± 0.7 | loss of formaldehyde |
| C=O.CC#C[SiH](C)CC | +51.1 ± 0.6 | 80.5 ± 0.6 | loss of formaldehyde |
| C.C=C=C=[Si](CC)OC | +59.1 ± 0.6 | 86.0 ± 0.6 | loss of methane |
| C#CC.C=[Si](CC)OC | +65.6 ± 0.6 | 89.8 ± 0.6 |  |
| C=C=C=[Si](C)OC.CC | +59.1 ± 0.6 | 90.5 ± 0.7 | loss of ethane |

From CCC1C=C(C(N)=O)C1

| product | reaction energy (kcal/mol) | barrier (kcal/mol) | kind |
|---|---|---|---|
| C=C(/C=C/CC)C(N)=O | -8.5 ± 0.6 | 33.3 ± 0.6 | ring opening |
| C=C(/C=C\CC)C(N)=O | -7.0 ± 0.6 | 38.4 ± 0.7 | ring opening |
| CCC1C=C(C(=N)O)C1 | +9.8 ± 0.6 | 45.2 ± 0.6 | [1,3] hydrogen shift |

* * *

Computed reactions, easiest found (gas phase, electronic energies; products apart; closed-shell steps only; machine-learned potential)

reaction, barrier, reaction energy (eV)
CCN(CF)SC>>F.[CH]N(CC)SC,2.00 ± 0.02,2.20 ± 0.02
CCN(CF)SC>>C=S.CCNCF,2.51 ± 0.02,0.78 ± 0.02
CCN(CF)SC>>C=C.CSNCF,3.49 ± 0.02,0.94 ± 0.02
CO/C(Cl)=C1/CCCC(N)C1>>C=C(CC/C=C/N)C(Cl)OC,3.04 ± 0.03,0.81 ± 0.03
CO/C(Cl)=C1/CCCC(N)C1>>C[C@@]1(C(=O)Cl)CCC[C@@H](N)C1,3.40 ± 0.09,-1.34 ± 0.03
CO/C(Cl)=C1/CCCC(N)C1>>CO/C(Cl)=C(\C)CCCC=N,4.31 ± 0.03,0.72 ± 0.03
CO/C(Cl)=C1/CCCC(N)C1>>CO[C@@H](Cl)[C@@]12CCC[C@@H](C1)N2,4.45 ± 0.03,0.38 ± 0.03
CO/C(Cl)=C1/CCCC(N)C1>>CCC/C(CC=N)=C(\Cl)OC,4.50 ± 0.03,0.70 ± 0.03
(end of the data)

I see, thanks Jim. Maybe you can use this…

display dialog (do shell script "sudo /private/etc/periodic/monthly/500.monthly")

If the output is more than the display dialog window can handle, it will truncate it. There may be a way to set the output to a dialog window using TIDs. Not sure though.

Are you trying to get the entire output of the command, or just an indication that the command completed succesfully? If it’s the latter then maybe this will work for you…

do shell script "sudo /private/etc/periodic/daily/500.daily"
set x to the result as text
display dialog (summarize x) & return & "Command completed"
--> Subject: My-Names-Computer.local.
--> Command completed

Otherwise the output is much too long for a standard dialog window.

Yes alas, All of it. It’s not that much, but more than the dialog window will hold. Especially since the hoped for end result is the output of daily, weekly and monthly.

Thanks, Jim

That information is already written to your daily, weekly, & monthly.out files everytime you run the periodic command, it’s in your /var/log directory. You could simply open them to get the data.

Or you could use the redirect the command to write the output to a new file…

do shell script "sudo /private/etc/periodic/daily/500.daily >$HOME/daily.txt;open $HOME/daily.txt" with administrator privileges

Which will create the text file named “daily.txt” in your Home directory, then open it.

NOTE: The single redirect (>) will overwrite the file upon each run, if you want to append the daily.txt file on each run then use a double redirect (>>)

Thanks Greggo! That’s great :!:

So after banging my head against the wall for a while I got the basics of what I want to do.

do shell script "sudo /private/etc/periodic/daily/500.daily >$HOME/Desktop/CRON_RESULTS.txt" password "FOO" with administrator privileges
do shell script "sudo /private/etc/periodic/weekly/500.weekly >>$HOME/Desktop/CRON_RESULTS.txt" password "FOO" with administrator privileges
do shell script "sudo /private/etc/periodic/monthly/500.monthly >>$HOME/Desktop/CRON_RESULTS.txt;open $HOME/Desktop/CRON_RESULTS.txt" password "FOO" with administrator privileges

do shell script "rm /System/Library/Extensions.kextcache; rm /System/Library/Extensions.mkext; rm -r /Library/Caches/; rm -r /Users/USER1/Library/Caches/; rm -r /Users/USER2/Library/Caches/; rm -r /Users/USER3/Library/Caches/; rm -r /Users/USER4/Library/Caches/" password "FOO" with administrator privileges

do shell script "reboot" with administrator privileges

Works for me . . . although I couldn’t delete all users caches using a wildcard like Users/*/LibraryCaches
and it would be nicer to see the output as it happened instead of just at the end. But it’s pretty much what i wanted to do. Maybe when i look at it further i can give it some dialog buttons to wait for user feedback as to what operations to do or skip.

Now does anyone know if you can run the Repair Permissions from the command line :lol:

To remove the caches you can use …

sudo rm -r ~/Library/Caches /Library/Caches /System/Library/Caches  --> not a great idea, as caches are a good thing

To repair permissions via the CLI

diskutil repairPermissions /

I have nothing against caches - just that I think they are good to refresh every once in a while as routine maintenance. The wildcard attempt was to remove all other Users caches as well as my own.

A word of warning about storing your admin password in scripts, especially with other users on your machine… see this thread (interesting)

Also, I do agree with you on the cache thingies. I just thought it was a good idea to mention that they are a good thing. Later Jim.

As for the password, once i get it working it will be the intention to have the user enter it. I guess I could do shell scripts with administrator privileges (leave password out) and have the OS dialog ask for it.

I’m now doing this in PB. I am trying to have a textField (applescript name - ‘password’) and then

set pw to contents of text field "password"

and use ‘pw’ in the do shell scripts


do shell script "command" password "pw" with administrator privileges

Does that sound right?

Thanks, jim

Yup, I just finished a script that uses this command. In my script, I obtain the username via the shell’s whoami and the password from my keychain. This offers an acceptable level of security for my situation.

– Rob